Physical Address

304 North Cardinal St.
Dorchester Center, MA 02124

-- a table of results --
Computed reactions, easiest found (gas phase, no zero-point energy; products apart; from a machine-learned potential)

reactant: CC(C)/C=C(/C#N)C=O
product: CC(C)=C/C(C#N)=C\O
reaction energy: 0 ± 1 kcal/mol
barrier: 31 ± 1 kcal/mol

reactant: CC(C)/C=C(/C#N)C=O
product: CC(C)C1OC=C1C#N
reaction energy: 19 ± 1 kcal/mol
barrier: 48 ± 1 kcal/mol

reactant: CC(C)/C=C(/C#N)C=O
product: C[C@@H]1C[C@H]1/C(C#N)=C\O
reaction energy: 10 ± 1 kcal/mol
barrier: 58 ± 1 kcal/mol

reactant: CC(C)/C=C(/C#N)C=O
product: C.C/C=C/C(=C=O)C#N
reaction energy: 19 ± 1 kcal/mol
barrier: 81 ± 2 kcal/mol

reactant: CC(C)/C=C(/C#N)C=O
product: C[C@@H]1C[C@H]1C(=C=N)C=O
reaction energy: 27 ± 1 kcal/mol
barrier: 81 ± 1 kcal/mol

reactant: CCC#CSCCC
product: C=CC.CCC=C=S
reaction energy: 13 ± 1 kcal/mol
barrier: 43 ± 1 kcal/mol

reactant: CCC#CSCCC
product: CCCC(=C=S)CC
reaction energy: -13 ± 1 kcal/mol
barrier: 62 ± 1 kcal/mol

reactant: CCC#CSCCC
product: CCC1[C]SCCC1
reaction energy: 13 ± 1 kcal/mol
barrier: 66 ± 1 kcal/mol

reactant: O[C@@]1([C@H](S)Cl)CO1
product: OC1([CH-][SH+]Cl)CO1
reaction energy: 31 ± 1 kcal/mol
barrier: 41 ± 1 kcal/mol

reactant: O[C@@]1([C@H](S)Cl)CO1
product: O=C(CO)C(S)Cl
reaction energy: -17 ± 1 kcal/mol
barrier: 41 ± 1 kcal/mol

reactant: O[C@@]1([C@H](S)Cl)CO1
product: Cl.OC1(C=S)CO1
reaction energy: 15 ± 1 kcal/mol
barrier: 47 ± 1 kcal/mol

reactant: O[C@@]1([C@H](S)Cl)CO1
product: OC/C(O)=C(\S)Cl
reaction energy: -10 ± 1 kcal/mol
barrier: 53 ± 1 kcal/mol

reactant: O[C@@]1([C@H](S)Cl)CO1
product: O=C[C@H](O)[C@H](S)Cl
reaction energy: -16 ± 1 kcal/mol
barrier: 55 ± 1 kcal/mol
-- end --

Write For Us is a community blog where you can publish topics about Design, Home Improvement, Flooring, Roofing, Furniture, Kitchen, Landscaping, and many other topics. Thefrisky Home allows everyone to contribute their ideas through Guest Posting.

Guest posting guidelines

Follow these guidelines if you would like to publish your thoughts on our blog.

Length of article:

You should write an informative and well-researched article with at least 700 and 1000 words in order to engage viewers and to rank high on search engines. Ensure that your article meets this first requirement.

Topics include:

You need to choose a topic that is relevant to our blog in order to write a successful blog post. By doing this, you will be able to publish your article on our blog sooner. Therefore, it is important that the article you write and submit is relevant to the categories on our blog.

The categories include:

Articles should relate to the following categories:

  • Design
  • Home Improvement
  • Flooring 
  • Roofing
  • Furniture
  • Kitchen
  • Landscaping

We would love to have you as a contributor on our blog! We are always looking for new and interesting perspectives on the topics we cover. However, we cannot post write-ups that are entirely unrelated to our blog’s focus. So, if you have ideas for articles that you think would be a good fit, please send them our way!

  1. External links: You can also link back to your own blog if your content is relevant. Do Follow links are allowed only on your own blog, and must be relevant.
  2. Selling stuff: Guest postings should not be used to promote or advertise any other products or commercial sites. If you are interested in a sponsored post opportunity, please contact us with the subject title “Sponsored and Advertisement”.
  3. Consider these factors: It is important to write articles that are optimistic and powerful. If you’d like to see examples, we’ve already published them on our blog,
  4. Writing that is reader-friendly: You should write your posts in a way that conveys your personality and words. In order to write engaging articles, you should keep the targeted audience in mind.
  5. Your articles should be reader-friendly: Having an article that is reader-friendly would make it easier for readers to read since the message would be clear to them. Your articles should contain relevant headings, subheadings, and bolded terms. If you feel bullet points are necessary, use them.
  6. Media sources: Make sure to include visuals in your article to attract readers, like relevant images, infographics, and videos. Give credit where it’s due by including attribution.
  7. There are no affiliate links included: Since affiliate links could potentially damage our website’s reputation, we do not allow them in our articles. However, if you are interested in promoting your affiliate link or something promotional, please contact us with the subject line “advertising.” Thanks!
  8. Copyright: It is not permitted to publish any write-ups that are copied and pasted from other websites. We would never accept a post like this. In the event that we find that you have plagiarized our content, your article will not be published. We appreciate original content and hard work.
  9. You can submit your article here We prefer articles to be submitted as Microsoft Word documents. If you have an idea or pitch you’d like to submit before writing an article, please send it our way.

Please email: to get in touch.